- normal phase method 正相法
- A method for quantitative analysis of beta-cyfluthrin using normal phase HPLC was studied. 研究了正相高效液相色谱法定量分析高效氟氯氰菊酯的方法。
- Not only the trace inorganic ion can be analysed by the solid phase method,but also the artif... 并可将固相分光光度法的应用由仅能分析痕量的无机离子,推广到测定合成色素。
- Polar filler are used in normal phase chromatographic system, among which, silicon gel is the most commonly used. 正相色谱系统使用极性填充剂,常用的填充剂有硅胶等。
- Catalyst prepared by the water phase method have much lower surface area and the crystallinity increases with increasing temperature of calcination. 水相法制备获较复杂的晶相,随着焙烧温度的提高,样品的比表面积减小,晶相强度增加;
- The Time Domain Wave Form and Frequency Spectrum of Modulated Signal of Tria(tt/Pw) Multiply by Carrier with Normal Phase Noise. 三角波电压讯号乘上含有准常态相位杂讯载波之调变讯号时域波形及频谱。
- AimIn order to avoid agglomeration and get dispersible nanometer magnesia particles in the process of preparation with liquid phase method. 目的为了防止液相法制备纳米氧化镁过程中团聚体的产生,提出制取单分散的纳米氧化镁粒子的方法。
- Expereice has shown that the new technique can improve the precision and the stability of phase demodulation with the projected grating phase method. 实例证明该技术改善了解相的精度和稳定性,提高了投影栅相位法的应用水平。
- The enantiomeric separation of chiral antifungal drugs miconazole and imazalil on chiral column CTMB (cellulose tris (4-methyl benzoate)) in normal phase mode was described. 摘要在正相体系下,在自制的纤维素三(4-甲基苯甲酸酯)(CTMB)手性固定相上进行咪康唑和抑霉唑对映异构体分离。
- Four bromocarbazoles were synthesized through direct bromination method.They were separated by normal phase HPLC.The purity of the product was determined. 用直接溴化法合成了4种不同取代的溴代咔唑。首次用正相高效液相色谱对它们的纯度进行了检验,并分离了这一系列化合物。
Pasted in at this point: simulation data
____________
Isomers by computed energy, kcal/mol (gas phase, electronic energies; best shapes found; ±0.7 kcal/mol)

| isomer | energy |
|---|---|
| CCC1=C(C)OC(CC)S1 | 0.0 |
| C/C=C(/CC)SC(C)C=O | 8.2 |
| C/C=C/OC(C)C(=S)CC | 21.1 |
| C/C=C(\S)C(C)O/C=C/C | 22.3 |
| C/C=C(\[S-])C(C)/[O+]=C\CC | 63.5 |

-----

[R]C=CC#N with vinyl alcohol (addition): computed barriers against R (gas phase, electronic energies; relative to separate molecules; lowest routes found; ±0.6 kcal/mol)

R = difluoromethyl: C=CO.N#C/C=C\C(F)F → N#CCC(CC=O)C(F)F

| R | barrier (kcal/mol) | reaction energy (kcal/mol) |
|---|---|---|
| carbamoyl | 24 | -37 |
| H | 25 | -35 |
| difluoromethyl | 25 | -36 |
| chloromethyl | 27 | -34 |
| allyl | 27 | -32 |
| methyl | 27 | -32 |
| mercapto | 30 | -27 |

-----

Retro-[2+2] cycloaddition, calculated barrier and reaction energy (gas phase, electronic energies; products apart; closed-shell steps only; from a machine-learned potential)

barrier, reaction energy in kcal/mol
- CC[C@]1(F)OC(=O)[C@H]1C=N → CC/C(F)=C/C=N.O=C=O: 38.5 ± 0.7, -10.9 ± 0.7
- CCN(C)C1CN=N1 → C=CN(C)CC.N#N: 23.1 ± 2.1, -60.9 ± 0.6
- O=C(N=S)C1(Cl)OCO1 → C=O.O=C(Cl)C(=O)N=S: 37.8 ± 2.1, -4.7 ± 2.1
- CO[C@H]1[C@](C)(ON)O[C@@]1(C)Br → CC(=O)ON.CO/C=C(/C)Br: 61.4 ± 0.8, 0.2 ± 0.8
- CCN(OC)C1(N)CCO1 → C=C.CCN(OC)C(N)=O: 55.1 ± 0.7, -11.1 ± 0.7
- CO[C@H]1O[C@H]2CNN12 → C1=NNC1.COC=O: 36.5 ± 0.6, -16.4 ± 0.6
- C=CS[C@H]1C[C@H]([C@H](C)Cl)O1 → C=CC(C)Cl.C=CSC=O: 62.5 ± 0.7, 4.1 ± 0.7
- C[C@H]1C[C@]2(CCO2)O1 → C=CC.O=C1CCO1: 51.9 ± 0.3, -5.6 ± 0.3
- CP1O[C@H](CN)[C@]1(C)N → C/C(N)=C/CN.CP=O: 39.8 ± 0.6, 10.0 ± 0.6
- C[C@H]1C[C@]2(CCO2)O1 → C=C1CCO1.CC=O: 51.0 ± 0.4, 14.9 ± 0.3
- CC[C@]1(F)OC(=O)[C@H]1C=N → CCC(=O)F.N=CC=C=O: 45.3 ± 0.7, 13.7 ± 0.7
- CC1(C)CC(=O)/C1=N\O → C=C(C)C.O=C=C=NO: 57.1 ± 0.7, 46.5 ± 0.6
____________
- On the basis of the definition of MEIS, the MEIS algorithms are categorized into four categories, namely the image block method, pixel method, feature method and phase method. 在对图像序列运动估计定义的基础上,首先将图像序列运动估计算法分为图像块法、像素法、特征法和相位法等四类,对各类方法中主要算法的基本原理进行了详尽的阐述,并比较了各算法的优缺点;
- The optic-acoustic reaction relationship is analyzed to noncollinear acousto-optic tunable filter (AOTF) under normal phase matching condition in this paper. 研究非共线性声光可调谐滤波器 (AOTF) 在一般相位匹配条件下的声光相互作用关系。
- Based on the diffraction theory and stationary phase method, the diffraction patterns produced behind an axicon illuminated by spherical wave are derived. 用衍射理论及稳相法推导了锥形透镜后产生的衍射模式。
- The production technology of basic lead carbonate pearlescent pigment by pushing process, glycol methoxymethane method and inversing phase method were introduced. 介绍了碱式碳酸铅珠光颜料乙二醇甲醚法挤水转相生产工艺,对影响因素进行了研究。
- Liquid phase precipitation method,sol-gel method,alkoxide hydrolysis method,gaseous phase method,solid phase method were discussed and analyzed in detail. 液相沉淀法由于原料廉价易得、工艺简单、产品性能稳定、环境污染少等特点使其成为最具有工业应用价值的纳米氧化镁制备技术。
- Two fundament methods for time delay estimation are the correlation method and the phase method. 时延估计的基本方法是互相关法和相位谱法。
- Mixins may not have a template. They integrate with the component strictly in terms of invoking render phase methods. 混合组件可以没有模板。他们根据调用地呈现阶段方法和组件结合。
+++
[R]C=CC#N with chloride (substitution at carbon): computed barriers against R (gas phase, electronic energies; relative to the pair in contact; products in contact; closed-shell steps only; lowest routes found; from a machine-learned potential, ±2 kJ/mol)

R = trimethylsilyl: C[Si](C)(C)/C=C/C#N.[Cl-] → C[Si](C)(C)/C=C\Cl.[C-]#N

barrier, reaction energy (kJ/mol)
- H  295  162
- trimethylsilyl  297  172
- bromo  298  144
- tert-butyl  326  180
- cyclopropyl  334  187
- carbamoyl  351  212
+++
-- end --
- Furthermore, the experiment on visual-audio simultaneous stimulus was designed to acquire real data, and averaged ERP (event-related potential) data were utilized to get the synchronization index by means of Hilbert transform phase method. 进一步设计视听觉脑功能区域同时认知的脑电实验,应用希尔伯特方法对真实脑电数据的事件相关电位(ERP)进行同步性量化。
- The computer has a normal qwerty keyboard. 这台计算机有标准的英文键盘。
- Nanosized cobalt-based oxide (Co 3O 4, CoB 1.36 O 2.8 and CoB 0.5 Al 0.1 O 1.5 ) samples were prepared by rheological phase method and were tested as anodes in secondary lithium batteries. 采用流变相法合成Co3 O4 ;CoB1.;3 6 O2